Thursday, May 17, 2012

Hop Against Homophobia

I think I've been lucky in my life. 

Next comes a data listing. The text continues afterwards.
=====
Isomers, calculated energies in kcal/mol (electronic energies, gas phase; best shapes found)

C1CC2=NOCC2=N1  0
C1CN2CC23ON=C13  55 ± 1
O=NC1=C2CN2CC1  63 ± 1

C=C([SiH3])C(=C=S)C(=O)C#N  0
C=C([SiH3])C#CSN=C=C=O  62 ± 1
C=C1[SiH2]/C1=C/SN=C=C=O  70 ± 1

NC1(C=O)CSSC(=O)C1  0
CSSC(=O)CC(=N)C=O  10 ± 1
NC1(C=O)C=C(O)SSC1  14 ± 1
O=C1C[C@]2(CSS1)N[C@H]2O  17 ± 1
NC(C=O)(C=S)CC(O)=S  21 ± 1
C=C(O)SSCC(=N)C=O  25 ± 1
[NH3+]C1(C=O)C=C([O-])SSC1  33 ± 1

CN(C)/C(C=O)=C\Cl  0
CN(C)C(=C=O)CCl  5 ± 1
CN(C)C1=C(O)C1Cl  32 ± 1

C=C1/C(=C(\C)N)NCNC1Cl  0
C=NC(Cl)C(=C)/C(N)=C(\C)N  13 ± 1
C=C=C(N)C(C)(N)C/N=C/Cl  25 ± 1
C=[NH+][C-](Cl)C(=C)/C(N)=C(\C)N  32 ± 1
C=NC(Cl)/C(C)=C(\[NH-])C(C)=[NH2+]  40 ± 2

CC(F)NC(=S)CCBr  0
CC(F)SC(=N)CCBr  12 ± 1
CC(F)N/C(S)=C\CBr  13 ± 1
CC(F)/N=C(/S)CCBr  14 ± 1
=====

I have always been a big guy, looked older than I am and what would be called "masculine".  So I never get much crap thrown my way.  Partly, I'm more a peace-maker and a thinker than a someone who gets in the middle of things.  And, yeah, my size and gruffness intimidates some people.  I'm okay with that.

But what that means also is that I never caught much guff about being gay.  Early in my life, it was all internalized, and I did a much better job beating myself up than anyone else could do.  Then I got over it, accepted it, made my peace with it.  I also decided to adopt an attitude of "Don't Tell Unless Asked".

That served me well for many years.  I was out at work from about 1992, when I worked for Grady, the indigent care hospital here in Atlanta, until today.  Never caught shit for it - and I made it a point to only work for gay-friendly organizations.  With my passion for non-profits, it's been easy.

But I had one experience that totally shattered me for a day and I still look back on it and remember I am not safe.  No one is safe.

My partner, Sam, and I took a vacation and drove to Florida, and we invited my friend Bill to go with us.  Now Bill is not the most butch guy.  He wears many many rings, bracelets, necklaces and earrings.  Flips his hands around when he talks, and rolls his eyes on average a hundred times an hour.  He's about ten years older than me (I was about thirty-five at the time, and never paid much attention to how we acted when all of us went out), a big guy, and has a mouth on him that I admire.

Anyway...on the trip, I was driving, Bill was in the front seat with me and Sam was in the back.  We were singing along to a Patsy Kline CD and having a good time.  The windows were open, and I didn't have any rainbow flags or anything on my car, but Bill was making kissy faces out the window at passing cars and generally just being himself.

Then it happened. 

An eighteen-wheeler was beside us, looked down and glared.  Then sped up and cut in front of us, clipping the right front bumper of my car.

I slammed on the brakes, immediately pulled over on the interstate and sat in shock.  None of us could speak.  Then Bill jumped out of the car and threw up on the side of the road.  We finally pulled ourselves together and made it to Orlando, but it put a damper on the whole trip.

It was the first time I ever felt personally threatened for being gay.  That someone would actually try to harm me and my friend and my partner because of my sexual orientation.  Yeah, I've mouthed off to straight boys and taken verbal shots back and forth a couple of times, but never had I ever had that uncontrollable fear, that "Oh Hell I am going to die!" sickening feeling directed at me.

Homophobia kills.  Fear, misunderstanding, loathing, hate, ignorance - whatever it is, it is deadly.  

Ask Matthew Shephard's mother.

Ask Darnel "Dynasty" Young.

Ask Jonah Mowry, Jay 'Corey' Jones, Jamey Rodemayer, David Levitt.

Ask the young man Mitt Romney attacked.

Ask me.

Stop the hate.  Stop homophobia.

Tom.  Out


  1. ::hugs:: It's always so shocking to me to think that someone would want to harm a person for something that doesn't even affect them. I mean, really, what impact does who you sleep with have on anyone other than the person you sleep with? I grew up in Florida, and for the first year when I was living on my own and out and proud, I wasn't really dating anyone. But when I brought a woman home (I was living as a woman then) and she spent the night, the next morning my tires had been slashed. I refused to bring her back to my house, despite how much she wanted me to. I just couldn't risk it. What if we'd been outside? What if we'd been an easy target? What would've happened? I still to this day am uneasy about going certain places with my Husband. I'm obviously queer, and I'm not comfortable placing him in what I feel is a dangerous situation. It's not me I fear for - it never has been. Living out is my choice. Being flamboyant is part of who I am. But it's not my partner's choice, especially since he's essentially "gay for me." I struggle a lot with the reality that he could be hurt because of me. It's very scary and very real, and I just don't understand what gives anyone the right to act like that. That trucker in Florida - what would've happened if you'd lost control of the car? Would he have just driven on like it was nothing? Or would karma have kicked him in the face and made him help you? I think sometimes, people don't fully think their hatred through. I asked someone once, "You know, you make all these threats and say we should die, but do you really understand what you're saying? Are you really prepared to murder someone you don't even know over something so trivial as who they sleep with? Really?" She didn't have an answer. I don't think anybody does. ::more hugs::

  2. Tom, what a frightening ordeal. Thank goodness you came through it safely. (Notice I didn't say "thank goodness you weren't hurt," because you were. In a very personal and painful way.) It means a great deal that you would share this experience--the deepest cuts, the ones in our souls, are the most personal and difficult to recall. I applaud your courage, and I remain in awe of your gentle spirit. Much love!

-- numbers from a calculation --
/*
Lowest calculated barriers found (electronic energies, gas phase; relative to separate molecules; products apart, ions in contact; closed-shell steps only)

reaction, reaction energy, barrier (kcal/mol)
N[C@H]1SC(=O)C[Si@H]1CF>>[NH2+]=C[SiH](CF)CC([O-])=S,27.4 ± 0.6,35.0 ± 0.6
O=c1cnos1.[SiH3]N1CC1>>[SiH3]N1CCOC2=C[N-]O[S+]21,-8.3 ± 0.7,35.6 ± 0.7
O=c1cnos1.[SiH3]N1CC1>>C1=NOSC1O[SiH2]N1CC1,-33.6 ± 0.7,37.0 ± 0.8
CC(C)(N)C(C)(F)CCN>>C=C(CCN)C(C)(C)N.F,17.4 ± 0.7,55.6 ± 0.7
CC(C)(N)C(C)(F)CCN>>C.CC(=N)C(C)(F)CCN,12.1 ± 0.7,83.6 ± 2.1
CC(C)(N)C(C)(F)CCN>>CC(C)=N.CC(F)CCN,15.5 ± 0.7,100.6 ± 0.7
CC(C)(N)C(C)(F)CCN>>C=C(F)CCN.CC(C)N,24.9 ± 0.7,108.5 ± 0.7
CC(C)=C1COC1F>>C=O.CC(C)=C=CF,32.4 ± 0.6,56.4 ± 0.6
C=Cc1cccc[n+]1COC>>C=Cc1ccccn1.C=[O+]C,39.3 ± 0.8,41.4 ± 0.8
CBC1=NONCS1>>CBN1[C]SCNO1,11.2 ± 0.6,21.8 ± 0.6
CBC1=NONCS1>>C=N.CBC(=S)N=O,26.0 ± 2.1,36.0 ± 2.1
CBC1=NONCS1>>CBC(N=O)SC=N,-6.0 ± 0.6,56.0 ± 0.6
C[C@H](S)CC[C@H](C)Cl>>C/C=C/CC(C)S.Cl,19.6 ± 0.6,58.1 ± 0.6
C[C@H](S)CC[C@H](C)Cl>>C=CCCC(C)S.Cl,22.6 ± 0.6,58.2 ± 0.6
C[C@H](S)CC[C@H](C)Cl>>C[C@H]1CC[C@H](C)S1.Cl,1.4 ± 0.6,59.5 ± 0.6
C[C@H](S)CC[C@H](C)Cl>>C/C=C\CC(C)Cl.S,22.2 ± 0.6,68.5 ± 0.6
C[C@H](S)CC[C@H](C)Cl>>C/C=C/CC(C)Cl.S,21.0 ± 0.6,69.0 ± 0.6
C[C@H](S)CC[C@H](C)Cl>>C=CCCC(C)Cl.S,22.6 ± 0.6,70.3 ± 0.6
C[C@H](S)CC[C@H](C)Cl>>C[C@H](CCl)C[C@H](C)S,1.6 ± 0.6,76.4 ± 0.6
C[C@H](S)CC[C@H](C)Cl>>CC=S.CCC(C)Cl,22.6 ± 0.6,80.5 ± 0.6
CC1=CC(N)C1>>C=C(C)/C=C/N,-13.8 ± 0.4,25.2 ± 0.4
CC1=CC(N)C1>>C=C(C)/C=C\N,-11.7 ± 0.4,40.6 ± 0.4
CC1=CC(N)C1>>CC1=CC([NH3+])[CH-]1,66.7 ± 0.4,69.3 ± 0.4
CC1=CC(N)C1>>CC1(N)C=CC1,1.4 ± 0.4,76.8 ± 0.5
CC1=CC(N)C1>>CC(C)=CC=N,-15.3 ± 0.4,86.8 ± 0.4
*/
(end of the data)

  3. Great post! People really need to get a grip on themselves and their behavior. It's never all right to discriminate,threaten or treat someone badly because they are different than you are and we should all be free to be who and what we are.

  4. Thank you so very much for sharing your story. We tend to forget that the worst part of homophobia isn't the hurt feelings or even the inequality, but far too often it's the precious lives lost.
    I'm so glad you were all okay and I'll say a little prayer for the guy who tried to hurt you. Why? Because, should his son, daughter or other loved one find themselves in your shoes someday, I would hate for karma to pay him back at their expense.

  5. Thanks for sharing. I often wonder how people justify hate like that.

  6. *hugs* Scary story, indeed, darlin'. This issue has, I think, begun to reach a polarizing moment. Just as with the civil rights movement in the 60's, hate gets dragged out of the dark corners at times like these. Stay safe, everyone. I fear we may be entering interesting times.

  7. I will never be able to understand how someone can hate a person who they don't even know so much that they would be willing to take their life. Such a horrible thing.

  8. Tom, thank you for this post it brings it right back there in our faces that this is real. Real people get killed on a daily basis because of this. Thank fuck it was only your car that got hit and he didn't cause more damage. My heart goes out to you. One day fingers crossed people will wake up and realise what idiots they have been. Well, I can dream can't I?

  9. Thank you for sharing your story. I hope that me and my children will still be here when this becomes a non-issue. I want my kids to grow up feeling like they can be themselves and feel safe doing it.

    *love and hugs*

  10. Thanks for sharing your post. Somethings are difficult to talk about but need to be said.

  11. Slowly, too slowly, attitudes are changing. I'm so sorry that you and your friends had to endure that, and that so many others suffer such unfounded hatred, and worse. Hatred is a strong emotion, requiring a lot of energy. If only folks would channel that energy to better use.

  12. Being a straight women with many gay friends it has scar my soul so deeply to see them turn to drugs and alcohol to try and cope with so much hate when all they are trying to do like the rest of us is live the best life they can, but are not being allow to!

  13. Og Tom! How awful! Thanks for sharing that heart rending story. I'm ever so grateful nothing worse happened.

  14. I was raised by my mom and her trans gender, and very gay room mate for almost 3 years before my mom moved back home. I regret i dont remember him but mom told me plenty of great stories of our time together. But they did catch a lot of heat over it. I have a few gay friends and the thought of any of them getting hurt hurts my heart and makes me angry. Homophobia is a sad affliction too many suffer from. I hope one day folks will imagine the shoe on the other foot

  15. Thanks so much for sharing your story and honoring those boys. My friend was reading over my shoulder and asked me who they were and it broke my heart. This is such a huge issue yet it has the tendency to be swept under the rug or overlooked. Thank you for helping bring light to this very serious issue.

  16. That's terrifying, Tom. The self righteously stupid are so dangerous.

  17. Thank you so much for sharing your story, Tom. So important to remember the ones we have lost and those who have been bullied and attacked because of such hatred and violence. This is why we must keep on talking about it and sharing and trying to stop the hate. Hugs to you, Sam, Bill and everyone else who’s ever felt unsafe for just being the person you are, for being alive and living your life exactly as you should.
